Stanowisko: Profesor Uczelni do 2021 r.
- Ukończona szkoła wyższa: Politechnika Łódzka, Wydział Budownictwa i Architektury, 1972, mgr inż.
- Uzyskany stopień naukowy doktora: Politechnika Warszawska, Wydział Inżynierii Sanitarnej i Wodnej, 1981
- Uzyskany stopień naukowy doktora habilitowanego: Politechnika Warszawska, Wydział Inżynierii Środowiska, 2002
- Tytuł rozprawy: „Wpływ utleniania chemicznego na skuteczność koagulacji glonów podczas uzdatniania wód”
- Uzyskane stanowisko profesora: Politechnika Częstochowska, Wydział Inżynierii i Ochrony Środowiska, 2003
- Uzyskane stanowisko profesora: Politechnika Łódzka, Wydział Budownictwa, Architektury i Inżynierii Środowiska, 2005
Wybrane publikacje:
Next comes a data listing. The article continues afterwards.
~~~
Isomers by computed energy, kcal/mol (gas phase, electronic energies; best shapes found; ±0.2 kcal/mol)

C=CC(O)CC < CC/C=C/CO < CC[C@H]1O[C@@H]1C
0.0, 1.4, 7.2

* * *

Calculated reaction energies (gas phase, no zero-point energy; reactants and products apart; closed-shell steps only; ±0.6 kcal/mol)

{
  "reactant": "CCC1(F)NO1.ONC#CCl",
  "reactions_kcal_mol": [
    {
      "product": "CCC(=O)F.N=C(Cl)[C]NO",
      "reaction_energy": -69
    }
  ]
}

* * *

{
  "reactant": "CS/C=C/C(O)C(C)=O",
  "reactions_kcal_mol": [
    {
      "product": "C=C=O.CSC/C=C/O",
      "reaction_energy": 29,
      "type": "loss of ketene"
    },
    {
      "product": "C=C=O.CSC/C=C\\O",
      "reaction_energy": 26,
      "type": "loss of ketene"
    },
    {
      "product": "C=CSC.CC(=O)C=O",
      "reaction_energy": 20
    },
    {
      "product": "CC=O.CS/C=C/C=O",
      "reaction_energy": 15,
      "type": "loss of acetaldehyde"
    }
  ]
}
~~~
The article goes on here.
Jodłowski A.: Effect of Pre-oxidation With Chlorine Dioxide on Algae Removal by Dissolved-Air Flotation. Environment Protection Engineering. Vol. 27, 2001, No 3-4, pp. 73-87.
The dissolved air flotation (DAF) experiments involving pre-oxidation of algae with chlorine dioxide and alum coagulation were carried out in a bench-scale unit under laboratory conditions. Such procedure allowed the removal of chosen green algae from water. The efficiency of the process under investigation was related to the parameters of algal particles agglomeration and separation. Destabilization of algal particles was necessary to provide favorable conditions for microalgae attachment to the collectors (air bubbles). The parameters of agglomeration can be itemized as follows: pre-oxidation oxidant (CLO2) and (alum) doses, pH, duration of mixing during flocculation. The parameters of separation comprise recycle ratio and saturation pressure. DAF allows collisions between the destabilized particles and air bubbles and simultaneously reduces flocculation periods. DAF preceded by pre-oxidation, alum coagulation and flocculation of algae produced clear water with low algal content at significantly limited coagulant doses.
Jodłowski A.: Effect of pre-oxidation on flocculated algal cells autoflotation. Environment Protection Engineering. Vol. 28, 2002, No 1, pp. 57-68.
Oxygen produced by algae can deteriorate their removal by conventional sedimentation process as result of algal agglomerates auto-flotation. Laboratory experiments were carried out to test the effect of water pre-oxidation on the improvement of algal removal by coagulation/flocculation process followed by sedimentation. The auto-flotation of algal agglomerates was reduced as a result of chlorine, chlorine dioxide and potassium permanganate application before alum introduction. The auto-flotation was partly reduced after pre-treating the algae with ozone and irradiating them with gamma rays. The chlorine demand (Cl.D.) of purified water, being used as a measure of water contamination with organics, was increased when hydrogen peroxide or gamma irradiation were used in the pre-oxidation step. That increase was due the reaction between hypochlorous acid and hydrogen peroxide remaining in the water after pre-oxidation.
Jodłowski A., Śmigielska K.: Zastosowanie szybkiego testu mikrokolumnowego do oceny wpływu naturalnych substancji organicznych na skuteczność usuwania zanieczyszczeń z wody na węglu aktywnym (Rapid small-scale column test used for assessing the effect of natural organic matter on the efficiency of pollutant removal from water on activated carbon. Ochrona Środowiska, 2007, 29(4): 23-27.
It has been demonstrated that the rapid small-scale column test (RSSCT) enables the sorptive properties of granular activated carbon (GAC) to be determined within a short time by measurements involving fine-grain beds and a high hydraulic load. The results of the RSSCT can be scaled up to predict the performance of GAC-filters under full-scale conditions. Examples are shown of the removal of organic matter (both natural and anthropogenic) during water treatment for the purpose of municipal supply, with sorption on a GAC bed as a unit process. The paper also specifies the design principles for the micro-columns, the testing conditions and the method of interpreting the test results obtained using column packed with fresh or partly exhausted GAC.
Jodłowski A., Piąstka W.: Badania stanu technicznego wybranych studni głębinowych wodociągu „Dąbrowa” (Assessing the condition of deep wells for Dabrowa Waterworks: A case study). Ochrona Środowiska. 2008, 30(3): 45-51.
The objects under study are eight Lower Cretaceous deep wells operated by the Dabrowa Waterworks, which is the part of the water supply system for the city of Lodz. The deep wells chosen were subjected to assessment of their technical condition, since their operation raised serious technological problems (e.g. due to silting-up, decline in yield, deterioration of water quality). Observations about the causes and frequency of failure, as well as the length of time when wells were not in service, were also scrutinized. Of the object chosen, the oldest Lower Cretaceous deep wells were found to be in the worst condition. This finding was not only substantiated by the analysis of changes in their operating parameters or in the quality of water being taken in, but was also confirmed by the video inspections of the well’s interior, which enabled the condition of the pipes and that of the filters to be examined. It was demonstrated that discontinuities in the operation of the wells occurs predominantly when the order was given to reduce water production in the Dabrowa Waterworks. Discontinuities by the failure of particular installations or distribution pipes, as well as the discontinuities resulting from power stoppage, are if minor importance but still require close examinations based on the reliability theory.
Jodłowski A., Gawarzyński J.: Ograniczanie strat wody w miejskiej sieci wodociągowej na przykładzie Tomaszowa Mazowieckiego (Water losses reduction in water distribution network of Tomaszów mazowiecki). INSTAL, 2011:6:51-55.
Assessment of water losses on distribution networks has been carried out using data collected by Water Company in Tomaszów Mazowiecki during 1988-2008. Percent water losses and daily water losses in relation to water distribution length have been calculated. Changes of the Infrastructure Leakage Index (ILI) have been also calculated on the basis of the procedure suggested by the International Water Association (IWA) It was stated that significant water losses took place as a result of modernization activities undertaken by Water Company in Tomaszów Mazowiecki. Percentage water losses decreased from 15 percent in 1993 to 8 percent in 2008. ILI values decreased from almost 10 in the beginning of nineties to about 1,8 in 2008.